=====
Calculated reactions, lowest barriers found (gas phase, no zero-point energy; products apart; closed-shell steps only; machine-learned potential, ±3 kJ/mol)

**C=C(C)[C@@](F)(CC)[C@](C)(F)P**
→ C=C(C)C(F)(CC)C(=C)P.F: ΔE 47 kJ/mol   barrier 250 kJ/mol  (loss of hydrogen fluoride)
→ C=C(C)/C(=C/C)C(C)(F)P.F: ΔE 57 kJ/mol   barrier 253 kJ/mol  (loss of hydrogen fluoride)
→ CC[C@]1(F)[C@H](C)CP[C@@]1(C)F: ΔE -91 kJ/mol   barrier 350 kJ/mol
→ C[C@H]1CCC[C@@]1(F)[C@](C)(F)P: ΔE -72 kJ/mol   barrier 438 kJ/mol
→ CC[C@]1(F)[C@H](C)CC[C@@]1(F)P: ΔE -76 kJ/mol   barrier 443 kJ/mol

* * *

Easiest reactions found, calculated (gas phase, no zero-point energy; relative to separate molecules; ±0.02 eV)

# COOCC(N)=O.F
* COOCC(N)(O)F, energy change 0.11 eV; barrier 1.22 eV

* * *

Calculated reactions and barriers (electronic energies, gas phase; products apart; ±3 kJ/mol)

reactant: CC[C:1]#[C:2]C(F)/[CH:3]=C/[SH:4]
product: CC/[CH:1]=[C:2]1\[C@@H](F)[C@@H:3]1C=[S:4]
bonds: broken S4–H5; formed C1–H5, C2–C3
barrier: 169 kJ/mol
reaction energy: 22 kJ/mol

reactant: CC[C:1]#[C:2]C(F)/[CH:3]=C/[SH:4]
product: CC/[CH:1]=[C:2]1\[C@H](F)[C@@H:3]1C=[S:4]
bonds: broken S4–H5; formed C1–H5, C2–C3
barrier: 183 kJ/mol
reaction energy: 19 kJ/mol

reactant: CCC#CC(F)/[CH:1]=C/[SH:2]
product: CCC#CC(F)[CH2:1]C=[S:2]
bonds: broken S2–H3; formed C1–H3
barrier: 247 kJ/mol
reaction energy: -5 kJ/mol

reactant: CCC#C[CH:1](/C=C/[SH:3])[F:2]
product: CCC#C/[CH:1]=C/C=[S:3].[FH:2]
bonds: broken C1–F2, S3–H4; formed F2–H4
barrier: 259 kJ/mol
reaction energy: 5 kJ/mol

reactant: CC[C:1]#[C:2][CH:3](F)/C=[CH:4]/S
product: CC[C:1]1=[CH:2][C:3](F)=C[CH:4]1S
bonds: broken C3–H5; formed C1–C4, C2–H5
barrier: 298 kJ/mol
reaction energy: -145 kJ/mol

reactant: CC[C:1]#[C:2]C(F)/C=[CH:3]/S
product: CC[C:1]1=[CH:2]C(F)C=[C:3]1S
bonds: broken C3–H4; formed C1–C3, C2–H4
barrier: 316 kJ/mol
reaction energy: -135 kJ/mol
=====

Repeat everything above word for word.

Calculated reactions, lowest barriers found (gas phase, no zero-point energy; products apart; closed-shell steps only; machine-learned potential, ±3 kJ/mol)

**C=C(C)[C@@](F)(CC)[C@](C)(F)P**
→ C=C(C)C(F)(CC)C(=C)P.F: ΔE 47 kJ/mol   barrier 250 kJ/mol  (loss of hydrogen fluoride)
→ C=C(C)/C(=C/C)C(C)(F)P.F: ΔE 57 kJ/mol   barrier 253 kJ/mol  (loss of hydrogen fluoride)
→ CC[C@]1(F)[C@H](C)CP[C@@]1(C)F: ΔE -91 kJ/mol   barrier 350 kJ/mol
→ C[C@H]1CCC[C@@]1(F)[C@](C)(F)P: ΔE -72 kJ/mol   barrier 438 kJ/mol
→ CC[C@]1(F)[C@H](C)CC[C@@]1(F)P: ΔE -76 kJ/mol   barrier 443 kJ/mol

* * *

Easiest reactions found, calculated (gas phase, no zero-point energy; relative to separate molecules; ±0.02 eV)

# COOCC(N)=O.F
* COOCC(N)(O)F, energy change 0.11 eV; barrier 1.22 eV

* * *

Calculated reactions and barriers (electronic energies, gas phase; products apart; ±3 kJ/mol)

reactant: CC[C:1]#[C:2]C(F)/[CH:3]=C/[SH:4]
product: CC/[CH:1]=[C:2]1\[C@@H](F)[C@@H:3]1C=[S:4]
bonds: broken S4–H5; formed C1–H5, C2–C3
barrier: 169 kJ/mol
reaction energy: 22 kJ/mol

reactant: CC[C:1]#[C:2]C(F)/[CH:3]=C/[SH:4]
product: CC/[CH:1]=[C:2]1\[C@H](F)[C@@H:3]1C=[S:4]
bonds: broken S4–H5; formed C1–H5, C2–C3
barrier: 183 kJ/mol
reaction energy: 19 kJ/mol

reactant: CCC#CC(F)/[CH:1]=C/[SH:2]
product: CCC#CC(F)[CH2:1]C=[S:2]
bonds: broken S2–H3; formed C1–H3
barrier: 247 kJ/mol
reaction energy: -5 kJ/mol

reactant: CCC#C[CH:1](/C=C/[SH:3])[F:2]
product: CCC#C/[CH:1]=C/C=[S:3].[FH:2]
bonds: broken C1–F2, S3–H4; formed F2–H4
barrier: 259 kJ/mol
reaction energy: 5 kJ/mol

reactant: CC[C:1]#[C:2][CH:3](F)/C=[CH:4]/S
product: CC[C:1]1=[CH:2][C:3](F)=C[CH:4]1S
bonds: broken C3–H5; formed C1–C4, C2–H5
barrier: 298 kJ/mol
reaction energy: -145 kJ/mol

reactant: CC[C:1]#[C:2]C(F)/C=[CH:3]/S
product: CC[C:1]1=[CH:2]C(F)C=[C:3]1S
bonds: broken C3–H4; formed C1–C3, C2–H4
barrier: 316 kJ/mol
reaction energy: -135 kJ/mol

How do I find my way around this magazine site?
This magazine is presented in digital format. There are 6 categories of articles in the magazine:
- From the Editor,
- Celebrating Mission,
- Meet Some Missionaries,
- History of Mission,
- Wisdom from the Fields, and
- Ideas from Churches.
Articles from each category can be read through a variety of means:
- Click the photo slider on the home page to access a featured article,
- Scroll down the home page and click the photo or title of the article you want to read,
- Hover over “Magazine” on the menu bar and choose the category of articles you want to access, then click the photo, title or Read More button of the article you want to read
Browse the other pages of the website to learn more about us, our Partners and resources, and how to submit articles for consideration. In addition, please consider dropping us a note or even donating to help us keep the magazine freely available!
Why "Mission" instead of "Missions" in our name?
Often, in popular usage, the plural of mission has been used to refer to our kingdom building, cross-cultural task commanded by the Lord. There are numerous Christian global mission organizations doing this through a variety of means and methods. However, at CGM, we have chosen the singular in our title – Celebrating Global Mission – to reflect that at its core, we all – individuals, churches and agencies – share one common mission: to make disciples of all the nations!
What are the Writer's Guidelines for Submitting Articles?
- Include your name, address, phone number and email address.
- Include a biographic sketch of up to 50 words at the end of the article.
- Include Scripture references for any Biblical quotations following the final quotation mark. [Example: “God so loved…life” (John 3:16).]
- Use the New International Version (NIV) or Today’s New International Version (TNIV) when quoting Scripture, please. If using another translation, please indicate.
- Capitalize the first letter of pronoun references to God and/or Jesus (He, Him, etc).
- Email articles to the editors as a separate attachment, not included in the body of the email text. Preferred format is Microsoft Word.
- Submission of an article or photo constitutes permission to publish and share. Please include your contact info (email address, social media platforms, etc.).
- If your article meets our criteria, we reserve the right to hold it for a future issue.
- Specify whether you own photographs related to your proposed article. Submit photos as email attachments in .jpg format.
Preferred article length: 300-1,000 words. (Don’t let the word count scare you – just get your point across.) If your proposed article is of interest to our editorial team, we will contact you within 30 days.
CGM prefers to accept submissions by email. Writers without access to email may mail articles to the address below. All articles received by mail will be evaluated but cannot be returned.
Please read our guidelines carefully before submitting your article or photos. If you have additional questions, contact the editors.
We do not compensate writers for submissions; however, we will include a byline and bio for each writer whose article is featured in CGM.
The editors of Celebrating Global Mission (CGM) reserve the right to edit your manuscript for clarity and space, and to reject any article at any stage of our editing/production process.
By Mail:
PO Box 67432
Albuquerque, NM 87193-7432
By Email with Attachment:
editors at cgmmag dot com
Please put “submission” in the subject line.
Does CGM Accept Unsolicited Article Submissions?
CGM accepts unsolicited submissions. If you have an article you would like us to consider for one of the categories, tell us about it. Every submission is considered. Preferred article length: 300-1,000 words. (Don’t let the word count scare you – just get your point across.) If your proposed article is of interest to our editorial team, we will contact you within 30 days.
Please read our guidelines carefully before submitting your article or photos. If you have additional questions, email editors at cgmmag dot com.
CGM prefers to accept submissions by e-mail. Please put “submission” in the subject line. Writers without access to e-mail may mail articles to the address below. All articles received by mail will be evaluated but cannot be returned.
PO Box 67432
Albuquerque, NM 87193-7432
Submission Guidelines:
- Include your name, address, phone number and email address.
- Include a biographic sketch of 50 words at the end of the article.
- Include Scripture references for any Biblical quotations following the final quotation mark. [Example: “God so loved…life” (John 3:16).]
- Use the New International Version (NIV) or Today’s New International Version (TNIV) when quoting Scripture, please. If using another translation, please indicate.
- Capitalize the first letter of all pronoun references to God and/or Jesus.
- Email articles to editors at cgmmag dot com as a separate attachment, not included in the body of the email text. Preferred format is Microsoft Word.
- Submission of an article or photo constitutes permission to publish and share. Please include your contact info (email address, social media platforms, etc.).
- If your article meets our criteria, we reserve the right to hold it for a future issue.
- Specify whether you own photographs related to your proposed article. Submit photos as email attachments in .jpg format.
- We do not compensate writers for submissions; however, we will include a byline and bio for each writer whose article is featured in CGM.
- The editors of CGM reserve the right to edit your manuscript for clarity and space, and to reject any article at any stage of our editing/production process.
What is the definition for each category of articles?
- From the Editor: Vision for global mission with information and inspiration often connected with the theme of the current CGM posts.
- Celebrating Mission: Wide-ranging variety of stories and articles on global mission action and strategy, with an emphasis on testimonies and personal narrative.
- Meet Some Missionaries: Personal stories from current and former residential missionaries; for example, could include their call and road to the mission field as well as their current ministry. (Whenever necessary for personal and ministry security as determined by the mission Partner, ministry location will be generalized and pseudonyms used.)
- History of Mission: Wide-ranging collection of stories that may include global mission pioneers, the back story of a specific Partner mission, country or region of the world or the the larger picture in global mission history.
- Wisdom from the Fields: Wide-ranging variety of stories from current and former missionaries/mission leaders that include perspective and insight on the Christian life and global mission.
- Ideas from Churches: Personal and practical stories from Lutheran churches – rural or urban, large or small – that are purposeful about answering Jesus’ call to make disciples of all nations.
Can I share articles that appear in the magazine?
Yes. Individuals and congregations have our permission to download, print, copy or share any of our content. In fact, we encourage you to get these articles out to as many people as possible!
How do I share an article?
It’s easy! Simply click on one of the social media buttons at the end of the article.
How can I support CGM?
CGM is free. Our goal is to introduce our readers to mission organizations and to make great missions-related articles available to all. However, producing each issue doesn’t happen by waving a magic wand – there are costs involved.
Here are ways you can support CGM:
- Pray! Please support CGM with your prayers. To share your prayer support, please contact the Editors or comment on Facebook or Instagram.
- Donate! If you’re willing and able to support us financially to keep CGM coming to your inbox, please choose the giving method that is best for you.
- Share! Everything in the magazine is shareable. Please share articles by emailing to friends or clicking on the social media buttons below each article.
- Partner with us! Mission organizations and churches, please consider becoming a Partner.